We have a huge problem. We have an old chest freezer downstairs in the basement. It was still operating, or so we thought, until my husband opened it recently. The odor was immediate and horrible. I have never smelled anything worse in my entire 50 plus years. It immediately filtered through our entire house (we have a 3 bedroom ranch built in the 50's).
He closed the lid on the freezer immediately, but it took a couple of hours for the odor to fade. Now we have the problem of cleaning out the freezer. I can't bear to open it again. The meat is now floating in water from bags of ice that had melted. Can anyone give some advice on how to clean this mess without making the entire family ill from the fumes?
By jackie from Ohio
This may seem a bit extreme, but I had to mention it. Try contacting the FDA (I believe they have a website listing contact information), to see if they have any safety tips for your situation. I know that the public can contact the FDA to learn food safety tips. I say this because not only is there rotten raw meat in the freezer, but also water in which bacteria can multiply. I remember when there was a canned chili food poisoning issue in my area people were told to not open the cans, but to place them in a plastic bag and seal it, then another plastic bag and seal it, then another, just to dispose of it.
You do have a problem! Hubby says there should be a drain on the bottom of the freezer. Hook a hose up to that drain.
Connect the hose to an empty 5 gallon water jug and dump the water in an appropriate place. Repeat until water is drained from the freezer.
Plug the drain. Get a couple of strong people to pick up the (now waterless and lighter) freezer. Take the freezer to an appropriate disposal area.
If you really want to save the freezer, it will take some time to clear out the rancid meat. Scrub with bleach.
We had this happen to us several years ago, when it accidentally got unplug & sat for a week before we 'discovered'' it. Whew, but we plugged it in, let it freeze back up, then dumped the food inside to a container we took to the land fill where they disposed of it by buying it in something we didn't have. Then we cleaned it out with baking soda & water. LOTS OF BAKING SODA.
Then we placed newspapers & barbecue briquets inside on the paper & let sit for 3 days...we then replaced the sills, cause it did leave the smell in them, cleaned it with bleach solution and placed another round of newspaper in with briquets & BAKING SODA.
This freezer is almost 55 yrs. old too! VERY THICK SIDES If it is operable, then it is worth the try....let us know how it goes...Good Luck..Vicki in KY
You can wear a swimmer's nose plug, or (a tip from a coroner) put vics vapor rub under your nose.Try wearing a dusk mask with something in it that doesn't bother your breathing - eucalyptus oil, peppermint oil, etc.
Get some rubbermaid tubs and scoop out the water, debris, etc. Dig a hole in your yard, put an old screen on top, and dump the water there. I wouldn't mess with the toilet because you might clog it with something - plus the goal is to get it outside.
Triple bag the garbage and get rid of it.
Then go spend the night at a friend's house or something and leave the upstairs windows open with floor fans circulating the air. Yuck. You have a job ahead of you.
Here are the questions asked by community members. Read on to see the answers provided by the ThriftyFun community.
I'm trying to get rid of a smell in my freezer from spoiled meat. I have charcoal and newspaper in it, but my question is, do I run the freezer while doing this? Next I'm going to put some coffee and kitty litter in it, but again, wasn't sure if I should run the freezer with these in it or are you just supposed to leave it for a couple days?
This has to be one of the worst "smells" and can happen to anyone who is ever away from home for 2 or 3 days.
Here is a link that might supply some answers.
The chicken thighs were left in the freezer of our camper. When we came home we thought we had cleaned everything out, and shut off the power. They were left in there two weeks. When we went into the camper and there was a horrible smell. I have washed it with soap and Clorox, put out onions and lemons and it still smells. Help! We are planning to use it in three days.
By Rgr
After the Clorox and Dawn, clean it again with white vinegar. When it is dry, set a bag of charcoal in the freezer if there an still an odor.
You might also try pouring vanilla extract on a damp rag, then wipe down everything in the frig/freezer. Do not wipe or rinse off. Then as an added step, put some fresh coffee grounds in a small shallow dish, place in frig/freezer, or both, & leave it in there like you would baking soda.
How do I get the smell of rotten meat out of the freezer of our RV?
By KAYBIRD from College Station, TX
Use charcoal briquettes, the ones for barbeques. Leave them inside the compartment. Line it first with foil. Replace the charcoal every 24 hours until the smell has gone completely. When it's no longer offensive, clean the area with some white vinegar.
Good luck!
Monique :)
My freezer was accidentally switched off for about 10 days, full of meat and smelled terrible! I cleaned it out with a strong vinegar solution, then bicarb soda, but the smell was still really strong and I was starting to panic that I'd have to replace the whole thing. When I pulled the whole freezer out, I saw that blood (from the meat) had dripped down into the recess - a lot of it. Luckily once that was cleaned out, the smell started to dissipate!
[calculated results, not part of this piece]
Computed reactions and their energies (electronic energies, gas phase; products apart; closed-shell steps only; machine-learned potential, ±0.02 eV)

reactant: CO[N:1]1N(C2CC2)[O:2]1
product: CO/[N:1]=[N+](/C1CC1)[O-:2]
bonds: broken N1–O2
reaction energy: -1.67 eV

reactant: CO[N:1]1[O:2][N:3]1[CH:4]1[CH2:5][CH2:6]1
product: CO[N:1]=[O:2].[CH2:5]=[CH2:6].[N:3]#[CH:4]
bonds: broken N1–N3, O2–N3, C4–C5, C4–C6
reaction energy: -1.92 eV

reactant: COCC1NCC[CH2:1]C1=[O:2]
product: COCC1NCC[CH:1]=C1[OH:2]
bonds: broken C1–H3; formed O2–H3
reaction energy: 0.35 eV

reactant: CO[CH2:1][CH:2]1C(=O)CCC[NH:3]1
product: CO/[CH:1]=[CH:2]/C(=O)CCC[NH2:3]
bonds: broken C1–H4, C2–N3; formed N3–H4
reaction energy: 0.30 eV

reactant: C1CNC(CO[CH3:1])[C:2](=[O:3])C1
product: C1CN[C@H]2CO[CH2:1][C@@:2]2([OH:3])C1
bonds: broken C1–H4; formed C1–C2, O3–H4
reaction energy: -0.35 eV

reactant: COC[CH:1]1[NH:2]CCC[C:3]1=O
product: COC/[CH:1]=[N:2]/CCC[CH:3]=O
bonds: broken C1–C3, N2–H4; formed C3–H4
reaction energy: 0.79 eV

reactant: COCC1NC[CH2:1][CH2:2][C:3]1=O
product: COCC(NC[CH:1]=[CH2:2])[CH:3]=O
bonds: broken C1–H4, C2–C3; formed C3–H4
reaction energy: 1.20 eV

reactant: COC[CH:1]1[NH:2]CC[CH2:3][C:4]1=O
product: COC/[CH:1]=[N:2]/CC[CH3:3].[O+]#[C-:4]
bonds: broken C1–C4, N2–H5, C3–C4; formed C3–H5
reaction energy: 0.81 eV

reactant: CSC1C[S:1][C:2](=[NH:3])C1
product: CSC(C[SH:1])C[C:2]#[N:3]
bonds: broken S1–C2, N3–H4; formed S1–H4
reaction energy: 0.28 eV

reactant: C1SC(=[NH:2])[CH2:3]C1S[CH3:1]
product: C1SC([NH2:2])=[CH:3]C1S[CH3:1]
bonds: broken C1–H4, C3–H5; formed C1–H5, N2–H4
reaction energy: 0.24 eV

reactant: CSC1C[S:1][C:2](=N)[CH2:3]1
product: CSC(C[SH:1])[CH:3]=[C:2]=N
bonds: broken S1–C2, C3–H4; formed S1–H4
reaction energy: 1.37 eV

reactant: CSC1C[C:3](=N)[S:2][CH2:1]1
product: CSC(C[CH:3]=N)[CH:1]=[S:2]
bonds: broken C1–H4, S2–C3; formed C3–H4
reaction energy: 1.12 eV

reactant: CS[CH:1]1CC(=[NH:4])[S:3][CH2:2]1
product: CS[C:1](CC(=[S:3])[NH2:4])=[CH2:2]
bonds: broken C1–H5, C2–S3; formed N4–H5
reaction energy: 0.28 eV

reactant: CSC1CS[C:1](=[NH:2])[CH2:3]1
product: CSC(CS[C:1]#[N:2])[CH3:3]
bonds: broken C1–C3, N2–H4; formed C3–H4
reaction energy: 0.36 eV

reactant: OCCC1C[O:1][CH2:2][NH:3]1
product: OCCC(C[OH:1])[N:3]=[CH2:2]
bonds: broken O1–C2, N3–H4; formed O1–H4
reaction energy: 0.28 eV

reactant: C1NC([CH2:3][CH2:2][OH:1])CO1
product: C1NC([CH:3]=[CH2:2])CO1.[OH2:1]
bonds: broken O1–C2, C3–H4; formed O1–H4
reaction energy: 0.58 eV

reactant: OCCC1[CH2:1]OC[NH:2]1
product: OCCC1[CH-:1]OC[NH2+:2]1
bonds: broken C1–H3; formed N2–H3
reaction energy: 3.04 eV

reactant: OCC[CH:1]1COC[NH:2]1
product: OCC[C:1]1=[N:2]COC1.[H:3][H:4]
bonds: broken C1–H3, N2–H4; formed H3–H4
reaction energy: 1.04 eV

reactant: OC[CH2:1][CH:2]1COC[NH:3]1
product: C1OC[N:3]=[CH:2]1.OC[CH3:1]
bonds: broken C1–C2, N3–H4; formed C1–H4
reaction energy: 0.70 eV
Then I cleaned every surface in the room with vinegar and put newspaper sheets down all over the floor with coffee granules, to deodorize. And opened every door/window in the house. 24 hours later, there is only a faint smell! So relieved! (the stench was terrible before). I think I'll have to keep the coffee granules out for a while. After about 3-4 days of airing the freezer, I'll try switching it back on but the coffee inside, to soak up any remnants of the smell. Hopefully I'll be able to use it in about 1-2 weeks.
Our freezer died while we were on our 14 day vacation. All the meat rotted and melted water as well as blood is everywhere. How would we know if the blood got into the insulation of the freezer? How do we get the horrible smell out of the house? Please help ASAP.
By John
I've had this happen when the power died also. Though I'd never get the house to smell nice again, let alone use the fridge. I did use multiple tips to get it back to good. First throw out all of the old meat etc. get it out of the house into the trash bins outside. Clean, clean clean. Use a bit of dish soap combined with cleanser (Pinesol, etc). Use hot soapy water. You will probably want to wash twice. Once to get the major mess, then repeat.
It'll still have odor after clean. Don't worry. You can use bowls of white vinegar around the house and within the fridge and freezer. Put new open boxes of baking soda in freezer and refrigerator to continue absorbing odors. You could also use bowls of kitty litter or charcoal for a few days (or at least hours) to absorb the odors. Good luck.
We came home to the freezer off after being gone for 12 days. The meat was rotten and everything else ruined. I have cleaned the freezer and removed the bottom tray. Everything has been washed with vinegar, bleach, and baking soda.
I also left charcoal briquettes in the freezer and coffee grounds. The smell is better, but still there. What else can I do?Sadly, the smell might have permeated the insulation in the freezers lining. Older ones are porous or even like Styrofoam...and they can keep the smell. The only thing I can think of is set it out in the air/sun for a few days. If it helps, move it back in.
If not, use it for shop storage. I had to.
An unfortunately common problem in fridges and freezers is biofilm-microorganisms attach to the wall, smell horrible and are almost impossible to remove. A type of biofilm is plaque on our teeth, fortunately easy to remove. When the biofilm forms on the fridge walls, there is little to do except buy a new fridge.
A large bag of charcoal, tear open down the side, spread open, place in bottom of freezer, close lid & allow to sit undisturbed about a week. Worked for me !
Thank you all for your suggestions. The odor in the freezer/fridge is much better. Here is what I did. Removed everything from the unit, shelves, baskets, I mean everything. Washed it with bleach, vinegar, baking soda (one situation at a time). Soaked newspapers in vinegar put in both sides, closed doors. Left it for couple days. Open odor still there. Next, 1 lb of coffee grounds, close door for 4 days. Odor better! Last found the drip pan (probably should have done this first) Took the back off the freezer, cleaned drip pan. Odor is faint. But We are able to use the freezer/fridge again. A lot of work! Again thanks all suggestions,
Spray and wipe with baking soda in it. Leave freezer outside for a day then wash it off. Let put dish of Vanilla essence in freezer and leave in for a day. Should do the trick.
I have a chest freezer that had a rotten turkey in it due to the power going out. When the power returned it tripped the breaker. The freezer works still, but the smell is horrible because the power was off to it for 3 months before I noticed the smell coming from the shed.
When I opened it the meat on the turkey was decomposed and juicy. It took a lot to get to the turkey and reach in and get it. I took the freezer out into the yard and removed the drain plugs. I washed it out with water and bleach and maybe a whole shelf of cleaning supplies as well. Then I left it in the yard for a month to air out.
The smell was kinda gone, but since I have plugged it back in and let it freeze, I put a bag of ice in it. The ice had this taste of rotten meat and the smell is kinda back. The freezer has an aluminum shell with foam insulation. Any ideas on what I can use to clean it besides napalm? That is my choice to try next. It's a 2 year old freezer and I paid high dollars for it.
You could try activated charcoal or cat litter. If the smell still persists, it may have gotten into the insulation and you would need a professional appliance service company to fix it.
That does not sound like a fun sight to have to deal with.
There is a forum on ThriftyFun if you want to reference:
For some research online says:
Combine 1 tablespoon of chlorine bleach with 1 gallon of water. Alternatively, use 2 tablespoons of baking soda per quart of water. Then, scrub the interior of the freezer with the solution should do the trick.
Reference: homeguides.sfgate.com/
Hope that helps - good luck!
Boy - I cannot image how you were able to remove the rotting meat!!
Hope you are able to open your shed so you do not have to breathe any suggested cleaning methods.
I believe you should take any cleaning solution you decide to try and put some in a good spray bottle so you can spray into every nook and cranny several times.
Did anything drip on the floor? This may need cleaning also. Be sure to take all racks/baskets outside, scrub them well and leave in the sunshine a couple of days.
Some ThriftyFun past posts on this subject have some very good suggestions and I think you will find one that you can use.
Can I salvage my fridge that has been stored for 6 months with a few rotting meats that were left in the freezer? I just pulled my relatively new fridge out from storage and I realized I made a huge stinky mistake. For the past 6 months a few old pieces of unidentified meats just rotted in the freezer portion of my my unplugged fridge while in storage.
Day one, I aired out the fridge and used vinegar and warm water to clean the entire fridge. Then I put multiple boxes of baking soda inside. Day two, I have continued to air out the fridge and used bleach and water to clean the entire fridge. I also added more baking soda, kitty liter, and coffee grinds. Day 3 the smell is still present but not as bad. What can I do now to get rid of the smell? Should I plug it in, will the cool air help? Should I go over with bleach again? I do not want to throw out the fridge unless it is dangerous to my family's health to use, I don't even know, is it? I've read some articles that suggested to use slices of oranges, newspaper, vanilla extract, etc. I don't mind all the work or products to salvage the fridge, but is it possible? Please help.
In this circumstance you migut try an enzymatic cleaner
Enzymatic cleaners are really the only thing that will get rid of that smell. These cleaners use enzymes to break up the organic matter that causes the smell. "They work quickly by bio-degrading the stain, grease, oil, dirt, grime, vomit, urine, blood, coffee or food into its basic carbon, hydrogen or oxygen element, eliminating the problem. "
You can buy one here www.chewy.com/
or, if you have brown sugar, citrus peels and a lot of time on your hands, you can make your own: www.wikihow.com/
Use Nok-Out to rid the freezer from smells.
Odo Ban is amazing- see their info on line, We got some at Walmart. Home Depot has it too.
Meat was left in the freezer with no hydro for 3 weeks. There are maggots everywhere and it smells. How do I get rid of the horrid smell?
The power was accidently turned off to the RV refrigerator. There was just canned pop in the frig, but there were frozen hamburgers in the freezer. Horrible, horrible!
The freezer surfaces have been cleaned, but the odor is coming from wherever the bloody mess drained. I'm thinking about pouring something onto the bottom of the freezer so it follows the same path as the mess did. Unfortunately, I don't know where it will go. I wouldn't want this mess to run out anywhere on the carpet.
I would appreciate any help. Thanks in advance.
By Susan
ThriftyFun is one of the longest running frugal living communities on the Internet. These are archives of older discussions.
How do I get the smell of rotten meat out of the freezer?
The meat in my freezer spoiled. I cleaned the freezer out with soap and bleach. But the rotten meat smell is still there and in my room as well. What product can I use that will rectify this problem?